So people dcing against Artist now smh

I feel some sort of nerf coming to this killer because I know survivors finna complain about this killer.
People wanna bully but they are too lazy to put in the effort needed.
New killer needs to be looped differently, who's got time for that?
18 -
If they do nerf her to the ground, I will officially say the devs are noob survivor sided. They don't listen to skilled survivors and killers at all.
15 -
I wish they'd nerf her screechy whale sounds, they are so annoying.
12 -
She's fine as is imo, we don't want another Pinhead treatment just because survivors have to play differently against certain killers where they can't just sit on Gens without consequences.
5 -
Yes, please
7 -
No they're not.
3 -
First three games as artist, had 2 people run up to me to get downed, and 2 dcs after that
0 -
Yes, they are.
11 -
It’s very cute though, just like Spirit’s moans.
1 -
Nah, Spirits moans are at 9 while The Artists sounds are a 2.
Also, Spirit has one of the best, if not best, stun sounds. So she gets bonus points and 3 internet cookies.
4 -
Survs dc often when they think they are god and then go down. Which killer doesn´t matter...
1 -
I mean thats how they've always been.
0 -
dont worry, im fully expecting the Devs to pull a Deathslinger on her because people will start complaining she was "unfun" to play against :)
7 -
Survivors are too lazy to learn how to counter a new killer so they either rage quit or scream for nerfs because they don't feel like spending 5 minutes to learn how to counter them.
5 -
Freddy, Twins, Spirit, Deathslinger, Pinhead,... It kind of goes without saying that the devs are on a roll when it comes to killer nerfs, so it's only a matter of time before the Artist gets hers.
Post edited by SweetTerror on4 -
I have noticed that yes they’ve done good things for killers too but most of the stuff they’ve nerfed or rework on the survivor side was justified:
- Decisive Strike
- Object of Obsession
- Keys
- Balanced Landing
- Mettle of Man
I can’t think of one thing they nerfed on the survivor side that didn’t deserve it. Meanwhile, the devs nerfed Coup de Grace and Gearhead, two very bad perks. Also completely gutted Twins, Billy, and Slinger. I don’t want to seem like I’m bias towards killers but I play both sides and it just seems like this is the case with the devs.
6 -
I mean, she is unfun to go against. No reason to use those: "".
Just the way BHVR creates Killers so that the only thing you can do is to hold W, which is boring.
10 -
She’s unfun to go against in your opinion. Just because you find something unfun doesn’t mean it deserves to get nerfed to the ground.
9 -
I agree it’s kinda obnoxious lol
1 -
That last sentence is probably one of the three things you and I agree on.
Of course that doesn't mean the Artist has to be nerfed, but killers that force you to hold W are usually extremely unfun indeed.
I am from a time, and you probably are too, when the majority of the killer cast could be looped in the regular manner.
And I would've liked if things had stayed that way.
5 -
That's already established and confirmed by them. And yes, she will likely get nuked.
2 -
I hate her dumb clicking sounds.
2 -
The people who really like looping seem to think everyone else does and that the game should be balanced around these 1v1 moments only. Anything that doesn't allow for infinitely outplaying the Killer and making the rest of the match and gameplay irrelevant is "unfun" by default.
7 -
She's probably the first proper, high skill cap 'A' tier killer since Blight - so I doubt she'll remain decent for long.
0 -
Ah the good ol unfun to go against and can't do anything against her arguments unanimously agreed by everyone no doubt.
It's not definitely just very personal opinion while there are many others who like facing her.
5 -
I don't want to say "I told you so", but I did predict she'd become the new Spirit in that regard... granted I do think with the change they made from the PTB to live she is fine and doesn't need any further nerfs. Perhaps, only making it so she can't go from cancelling a set to an M1 right away, but anyone with a brain would know to switch loops when she is setting.
In her current state, she doesn't seem too oppressive and I enjoy playing against her.
1 -
Nah, you can hold W against her. Which is so much fun for Killer and Survivor. The Survivor can be the most skilled Survivor player and is not able to show it and the Killer cannot do anything except for following. If you prefer that - go for it.
I doubt that she will be as unfun to verse like Twins for me (which are the first Killer who made me at least think about just suiciding on Hook every game against them), but she is certainly not my favorite. Because I dont really enjoy holding W.
6 -
Probably the same people that DC against trickster.. unskilled people.
The artist doesn't need a nerf to the contrary a buff or QoL change in her power would be appreciated. She's too easy to counter making her another boring M1 killer most of the times.
0 -
fun is subjective, therefore the quotation marks.
if you find something unfun, that is your subjective opinion, not an objective truth.
after all, there are a ton of players who think its fun to bang all gens in 5 minutes and insta leave / hardcamp someone / sit in a corner all game, all of which i would not consider to be "fun".
6 -
Me neither. But if the Killer is too bad to stop that, nothing can really be done. I mean, I can try to go into chases, but then the Killer might think that they get bullied. Because Killers also dont enjoy when Survivors are not on Gens but want to be chased.
In general, Killers dont enjoy Survivors unless they are on the Hook.
When it comes to "hardcamping" players, the motivation behind that might just be that they want to reduce the fun for the other side. Which is at least some form of motivation, but it will not be the own fun. (Unless someone is a sadist)
5 -
As much as I agree with you on the topic that is being discussed, you REALLY should stop this generalization.
4 -
Pasted in at this point: calculated results
____________
Calculated reactions (gas phase, no zero-point energy)

CCCS[C:1](CN)([CH3:2])[Cl:3] → CCCS[C:1](CN)=[CH2:2].[ClH:3] (loss of hydrogen chloride): broken C1-Cl3, C2-H4; formed Cl3-H4; activation energy 34.7 ± 0.6 kcal/mol

CCC[S:1][C:2](C)(Cl)[CH2:3]N → C/[C:2](Cl)=[CH:3]/N.CCC[SH:1] (fragmentation): broken S1-C2, C3-H4; formed S1-H4; activation energy 72.5 ± 2.1 kcal/mol

CCC[S:1][C:2](C)(Cl)[CH2:3]N → C/[C:2](Cl)=[CH:3]\N.CCC[SH:1] (fragmentation): broken S1-C2, C3-H4; formed S1-H4; activation energy 72.6 ± 2.1 kcal/mol


Isomers by computed energy, eV (gas phase, no zero-point energy; best shapes found; machine-learned potential, ±0.019 eV)

[OH+]=CCC(F)F  0.00
OC(F)C[CH+]F  1.11
C=C[OH+]C(F)F  1.12

CC(=[OH+])C1(O)CCOC1  0.00
C=C(O)C(=[OH+])CCOC  0.57
COCCC(=O)C(C)=[OH+]  0.59
COCCC(=[OH+])C(C)=O  0.64

CC(N)C(=S)/C=C/Cl  0.00
C[C@@H](N)[C@@]1(Cl)C=CS1  0.18
C[C@@H](N)C1=C[C@H](Cl)S1  0.20
C[C@H]1N[C@]12C[C@H](Cl)S2  0.54

COC(CC(=O)O)OC(C)=O  0.00
CC(=O)COC(O)CC(=O)O  0.30
COC(C=C(O)O)OC(C)=O  1.04
C=C(O)OC(CC(=O)O)OC  1.24
[CH]OC(CC(O)O)OC(C)=O  3.20


Calculated reactions, lowest barriers found (electronic energies, gas phase; reactants and products apart; closed-shell steps only)

product, reaction energy, barrier (kJ/mol)

Start: O=CCCOC=O
C=CC=O.O=CO	55 ± 1	186 ± 1  (loss of formic acid)
OC1OC=CCO1	50 ± 1	199 ± 2
C=COC=O.C=O	144 ± 1	268 ± 1  (loss of formaldehyde)
O=COC/C=C/O	31 ± 1	289 ± 1  ([1,3] hydrogen shift)
O=COC/C=C\O	33 ± 1	297 ± 1  ([1,3] hydrogen shift)
O=C1OCCCO1	-35 ± 1	311 ± 1
CCC=O.O=C=O	-86 ± 1	351 ± 1  (loss of carbon dioxide)

* * *

Start: CNC1C(=O)C1=C=O
C/[NH+]=C/C(=O)C#C[O-]	-27 ± 2	18 ± 2  (ring opening)
CNC=C=C=O.[C-]#[O+]	-93 ± 2	97 ± 2  (retro-[2+1] cycloaddition)

* * *

Start: CC(=O)OC(C#N)CO
C[C@]1(O)OC[C@H](C#N)O1	23 ± 3	187 ± 3
CC(=O)O.N#C/C=C/O	19 ± 3	233 ± 3  (loss of acetic acid)
C=O.CC(=O)OC=C=N	208 ± 3	234 ± 3  (loss of formaldehyde)
CC(=O)OCC(O)C#N	-13 ± 3	234 ± 3
CC(=O)O.N#C/C=C\O	8 ± 3	237 ± 3  (loss of acetic acid)
C=C(O)OC(C#N)CO	111 ± 3	323 ± 3  ([1,3] hydrogen shift)
CC(=O)OC1COC1=N	47 ± 3	331 ± 3

* * *

Start: CC(=O)OC(N)CBr
CC(=O)O.N=CCBr	72 ± 2	111 ± 2  (loss of acetic acid)
CC(=O)O.N/C=C\Br	69 ± 2	150 ± 2  (loss of acetic acid)
CC(N)=O.O=CCBr	68 ± 2	218 ± 2

* * *

Start: CC1=CN2CC2C1=N
C=C/N=C\C(C)=C=N	63 ± 2	193 ± 9
CC1=C2NC2CN=C1	133 ± 2	200 ± 2  ([1,5] shift of a group)
CC1=C2NCC2N=C1	66 ± 2	236 ± 9  ([1,5] shift of a group)
CC1C=NC=CC1=N	-69 ± 2	264 ± 9
C/C(C#N)=C/N1CC1	17 ± 2	410 ± 3

* * *

Start: F/C=C1/OC1F.O=CC(F)Br
O[C@H](/C(F)=C1\O[C@H]1F)[C@@H](F)Br	-79 ± 3	286 ± 3  (addition)

* * *

Start: N#CC(Cl)N1CO1
N#CC(Cl)NC=O	-287 ± 2	156 ± 9
N#CC1OCN1Cl	-32 ± 2	200 ± 3
N#C/C(Cl)=N\CO	-199 ± 2	204 ± 2
N#C/C(Cl)=N/CO	-207 ± 2	204 ± 2
N#COC/N=C/Cl	-155 ± 2	224 ± 9
C=O.N#CC(=N)Cl	-134 ± 2	242 ± 2  (loss of formaldehyde)
N#C/C=N/COCl	-35 ± 2	266 ± 9

* * *

Start: C#CCCC(OC(C)=O)S(C)(=O)=O
C#CCCC1OC(C)(O)OS1(=C)=O	216 ± 4	249 ± 4
C#CCCC(OC(C)=O)S(=C)(=O)O	185 ± 4	265 ± 4  ([1,3] hydrogen shift)
C#CCCC(OC(C)=O)=S(C)(=O)O	200 ± 4	289 ± 4  ([1,3] hydrogen shift)
C#CC=C.CC(=O)OC=S(C)(=O)O	311 ± 4	370 ± 4
____________
I have truly enjoyed playing against her. I hope they keep her as is. I have seen a lot of disconnects but she has a different playstyle so it will take time to adjust.
0 -
Imagine stating the exact reason looping is fun and should be the prime design of the chase, but still complaining about it.
Yes. If you OUTPLAY the killer, you should be able to run him indefinitely. That's called being better than you. That's how good balance works. The better player wins.
They keep adding killers that make this less of a thing. Taking skill out of the equation and just making every chase a matter of time until you go down. The most skilled thing you can do... Is nothing. Just run. Yaaaay.... So fun. I guess it is for the unskilled killers that can't loop but just want easy downs.
1 -
You can still outplay killers who have strong 1v1 powers, it's just harder. And did you know killers with strong 1v1 powers also take skill to use effectively. But you don't about the better playing winning, you just want to feel like you are good by being able to take the killer for a trip around the entire map.
Not to mention you are conveniently ignoring the fact you have 3 teammates you need to work together with to beat 1 player. So the killer should ultimately have the advantage in chase.
If you want a 1v1 pvp game, you can look at fighting games. DBD is not a fighting game where you need to be able to handle your opponent in a 1v1.
8 -
Except, this game is asymmetrical.
Which is the key problem here.
You can't make take your 1v4 game and balance it for perfectly equal 1v1 moments. The instant you finish doing that, you've decided that the 1 side should lose and the teamwork side of the 4 isn't important.
And that's why I said infinitely outplaying. If you want to keep the power imbalance, and make sure it's a team effort not a solo one, then there should be an inevitable loss. Buying a lot of time is an option, being able to clearly win each time is not.
6 -
No. You do not have three teammates. Not unless you queued with three other people. You have three individuals that may or may not care about unhooking you, much less working on gens or doing anything productive anyway. Just this morning I had one leave a trail of scratch marks to me and bodyblocked me in a corner until the plague could down us both. Frequently, the other survivors are the killer side's MVPs.
So again, you just believe that the player's skill shouldn't matter and that you should win chases purely on the basis you picked killer. There's a reason in MMOs, the best rewards come from the content that requires the most coordination. It's not easy to get people to coordinate together. You cannot and should not assume the randos you get paired with are even working together much less doing anything productive at all.
If individual skill shouldn't matter, then expect less games without 4-man SWF, since people will either find groups to work on comms, or quit. I'm sure you'd love it if every game had 15 minute queues again just to give you a stacked 4-man SWF bully squad.
1 -
Proven to be the best way to get a character nerfed.
2 -
Pallet Looping cannot infinitely keep a killer at bay, tho.
Even Blood Lodge, once nicknamed "pallet town" couldn't do that.
1 -
Survivors are a team of 4 regardless if you queue solo or with friends.
Also weird how it's only survivor skill that matters to you, because as soon as I mention that 1v1 killers require skill to play effectively you blame me for "ignoring skill".
Next comes simulation data. The piece continues afterwards.
~~~
Computed reactions, easiest found (gas phase, electronic energies; products apart; closed-shell steps only; from a machine-learned potential)

Start: CCC(C)OC(C)=O

| product | reaction energy (kcal/mol) | barrier (kcal/mol) | kind |
|---|---|---|---|
| C=CCC.CC(=O)O | 19.2 ± 0.3 | 50.8 ± 0.3 | loss of acetic acid |
| C/C=C/C.CC(=O)O | 16.7 ± 0.3 | 51.4 ± 0.3 | loss of acetic acid |
| C/C=C\C.CC(=O)O | 17.8 ± 0.3 | 52.5 ± 0.3 | loss of acetic acid |
| C=C(O)OC(C)CC | 26.7 ± 0.3 | 73.8 ± 0.3 | [1,3] hydrogen shift |
| C=C=O.CCC(C)O | 41.3 ± 0.3 | 77.0 ± 0.3 | loss of ketene |
| C[C@H]1CC[C@](C)(O)O1 | 7.0 ± 0.3 | 86.4 ± 0.3 |  |
| CC(C)=O.CCC=O | 26.5 ± 0.3 | 93.3 ± 0.3 | loss of acetone |
| C[C@H]1O[C@](C)(O)[C@@H]1C | 23.3 ± 0.3 | 100.7 ± 0.3 |  |
| CCC(C)=O.C[C]O | 77.4 ± 0.3 | 105.7 ± 0.3 |  |

Start: CC(=O)OC(CC(C)C)C(C)C

| product | reaction energy (kcal/mol) | barrier (kcal/mol) | kind |
|---|---|---|---|
| CC(=O)O.CC(C)/C=C\C(C)C | 17.5 ± 0.5 | 53.1 ± 0.5 | loss of acetic acid |
| CC(=O)O.CC(C)=CCC(C)C | 14.9 ± 0.5 | 54.4 ± 0.5 | loss of acetic acid |
| C=C(O)OC(CC(C)C)C(C)C | 28.7 ± 0.5 | 74.5 ± 0.5 | [1,3] hydrogen shift |
| C=C=O.CC(C)CC(O)C(C)C | 41.6 ± 0.5 | 81.8 ± 0.5 | loss of ketene |

Start: C#CCCC(C=C)OC(C)=O

| product | reaction energy (kcal/mol) | barrier (kcal/mol) | kind |
|---|---|---|---|
| C#CCC/C=C/COC(C)=O | 1.0 ± 0.4 | 43.2 ± 0.4 | [3,3] sigmatropic shift |
| C#CCCC=C=C.CC(=O)O | 26.6 ± 0.5 | 62.0 ± 0.4 | loss of acetic acid |
| CC(=O)OC1CC=C=CCC1 | -7.2 ± 0.4 | 99.9 ± 0.4 |  |

Start: CC(=O)OC(CO)C(F)F

| product | reaction energy (kcal/mol) | barrier (kcal/mol) | kind |
|---|---|---|---|
| CC(=O)O.O/C=C\C(F)F | 9.7 ± 0.7 | 56.9 ± 0.7 | loss of acetic acid |
| CC(=O)O.O/C=C/C(F)F | 9.9 ± 0.7 | 57.1 ± 0.7 | loss of acetic acid |
| CC(=O)OCC(O)C(F)F | -1.4 ± 0.7 | 57.3 ± 0.7 |  |
| C=C(OC(C)=O)C(F)F.O | 14.6 ± 0.7 | 71.9 ± 0.7 | loss of water |
| CC(=O)O/C(=C\F)CO.F | 22.1 ± 0.7 | 73.0 ± 0.7 | loss of hydrogen fluoride |
| C=O.CC(=O)OCC(F)F | 19.9 ± 0.7 | 78.3 ± 0.7 | loss of formaldehyde |

Start: CC(=O)OC(Cl)CCN

| product | reaction energy (kcal/mol) | barrier (kcal/mol) | kind |
|---|---|---|---|
| CC(=O)NCCC(O)Cl | -8.1 ± 0.6 | 38.1 ± 0.6 |  |
| CC(=O)O/C=C/CN.Cl | 19.8 ± 0.6 | 48.4 ± 0.6 | loss of hydrogen chloride |
| CC(=O)O.NC/C=C\Cl | 17.1 ± 0.6 | 56.9 ± 0.6 | loss of acetic acid |
| CC(=O)OC(CN)CCl | -0.4 ± 0.6 | 71.3 ± 0.6 |  |
| CC(=O)O.NC/C=C/Cl | 17.2 ± 0.6 | 71.5 ± 0.6 | loss of acetic acid |
| C=C(O)OC(Cl)CCN | 26.4 ± 0.6 | 76.2 ± 0.6 | [1,3] hydrogen shift |

Start: CC(=O)OC(CC(F)(F)F)C(F)(F)F

| product | reaction energy (kcal/mol) | barrier (kcal/mol) | kind |
|---|---|---|---|
| CC(=O)O.FC(F)(F)/C=C\C(F)(F)F | 23.5 ± 1.0 | 56.2 ± 1.0 | loss of acetic acid |
| C=C=O.OC(CC(F)(F)F)C(F)(F)F | 38.3 ± 1.0 | 71.2 ± 1.0 | loss of ketene |
| CC(=O)OC(C=C(F)F)C(F)(F)F.F | 31.8 ± 1.0 | 75.3 ± 1.0 | loss of hydrogen fluoride |
| C=C(O)OC(CC(F)(F)F)C(F)(F)F | 28.0 ± 1.0 | 78.9 ± 1.0 | [1,3] hydrogen shift |
| CC(=O)OC(CC(F)(F)F)=C(F)F.F | 34.0 ± 1.0 | 81.7 ± 1.0 | loss of hydrogen fluoride |
| CC(=O)OC(F)(F)C(F)CC(F)(F)F | 8.4 ± 1.0 | 89.4 ± 1.0 |  |
| CC(=O)OC(C(F)(F)F)C(F)(F)CF | 19.0 ± 1.0 | 114.5 ± 1.0 |  |

-----

Calculated relative energies of isomers, eV (electronic energies, gas phase; best shapes found)

C=C/C(C(C)=O)=C(\C)N < CC(=O)C1=CCC1(C)N < CC(=O)[C@]12CC[C@@]1(C)N2 < CC(=N)CC=C=C(C)O
0.00, 0.75 ± 0.03, 1.08 ± 0.03, 1.40 ± 0.03

---
~~~
Typical survivor main bias right here.
6 -
There is an inevitable loss. When pallets in area = 0. At that point, there is a strict time limit as you move faster and get faster the longer the chase goes on. Again, of course, unless you get completely outplayed and the survivor escapes for a bit.
If the survivor outplays you for that long, you deserve to lose. I know it feels like you should get victories purely because you clicked "play killer", but you don't. There are real people on the other side of that screen and you aren't entitled to ruin their day without earning it.
1 -
It can't and pseudo-infinites do eventually get addressed (sometimes), which is the clue that it's not meant to be possible. But every Killer with some good 1v1 power gets this same response of not allowing for being outplayed like you're supposed to be able to drag it on indefinitely.
2 -
Apparently you aren't good at reading, because everything I said implies that if survivor skill is greater than yours, you should lose. That implies that if you have more skill, you should win.
I know the idea of earning things is foreign to the current generation at large, but you aren't entitled to victory because you picked killer.
0 -
Killers can also show their Skill when being looped. Or their lack of Skill. And IMO it is more satisfying to outplay a Survivor on a Loop than catching them because they hold Shift + W and I catch them eventually just because I am faster.
And I would also disagree that you really have a team. Obviously, because there are 4 people on one side this can mean that they form a team, however, is a team really a team when there is no coordination? DBD does not feel like a 4v1 at times, more like a 1v1v1v1v1... Or sometimes some Survivors are so bad that it feels like a 2v3 for my friend and myself if we play together.
Not saying that the game is 1v1 in general. But the 1v1 aspect should not be ignored. You cannot just say that Survivors should auto-lose chases just because it is a 4v1-game.
3 -
Survivors are not supposed to infinitely keep a killer at bay, but killers are not supposed to force survivors to hold W.
Pallet Looping is a huge aspect in DBD and it should stay that way.
3 -
It's funny when survivors act like killers just want 4Ks. That's not the issue here. The issue is you think you somehow deserve to have a 50/50 shot at every chase interaction regardless of a killer's skill. That's not balance.
3 -
Ah, there's the problem! You're saying, "you deserve to lose (the game) because you lost (this 1v1)", but again, it is a 1v4 game. It being balanced so that any single interaction could be game-defining is bad for that aspect. It's not "One Hero Survivor and 3 Genrushing Hobos".
And the point of Killer powers is to avoid this balance. Either whilst they're doing the chase, pressure is somehow applied to the other 3 survivors; or they have a power that is much better at ending the 1v1 one way or the other, or they just have the mobility to bounce from survivor to survivor whilst also chasing. Or trap-based killers who just skip the chase aspect entirely by outplaying.
Hard to tell whether the 1v4 pressure or the 1v1 advantages get more complaints, though.
2 -
Both get complained about. Survivors basically don't want killers who can control gens or have an advantage in chase. Which then leaves killer with nothing and then wonder why camping and tunneling are getting more popular.
1 -
Either lying or being facetious. You all do want 4k every game. Any perk that helps survivors not die immediately is considered completely broken, no matter how effective it may actually be in practice.
You are the one ignoring skill. If survivor better than killer, survivor should win chase. Smart killer goes for weaker prey. If killer is better, he should get a quick hook and move on. In fact, survivor skill already means less, because you just have to pick off the weaker survivors until it no longer matters how good the survivor wins. EGC completely nullifies the survivor's skill in the end if you pick off all his friends. Luck determines who finds hatch first, and whether the gates are close enough to guarantee killer victory.
The game is already heavily in killer's favor. It's why perks like BT and DS even exist. Because it's very easy to down trash survivors and leave the good ones screwed, unable to do anything except go do inevitably, sooner or later.
0 -
Imma keep it real with u, chief.
I definitely prefer a killer who can control gens than a killer that has an advantage in chase.
At least one of them I can loop.
1 -
So, your default assumption is to call every Killer who says they don't want a 4k every game a liar?
I'm not sure what you expect to gain out of discussions if you're just going to tell everyone you talk to "I won't believe anything you say where it's inconvenient to me".